**Given**
=====
Calculated barriers (gas phase, electronic energies; closed-shell steps only; ±3 kJ/mol)

OCC(O)/C=C/C#CBr

| product | barrier (kJ/mol) | kind |
|---|---|---|
| C=O.O/C=C\CC#CBr | 214 | loss of formaldehyde |
| O[C@H]1CO[C@H]1CC#CBr | 308 |  |
| OC[C@H]1O[C@@H]1C=C=CBr | 318 |  |
| O.OCC=C=CC#CBr | 325 | loss of water |
| C=O.OC/C=C/C#CBr | 428 | loss of formaldehyde |

* * *

C#CCC(C)(CC)C(N)=O

| product | barrier (kJ/mol) | kind |
|---|---|---|
| C=C1CC(C)(CC)C(=N)O1 | 322 |  |
| C#CCC(C)CC.N=C=O | 366 | loss of isocyanic acid |

* * *

Calculated reactions, lowest barriers found (gas phase, no zero-point energy; relative to separate molecules; products apart, ions in contact; closed-shell steps only; machine-learned potential)

product, reaction energy, barrier (kcal/mol)

Reactions of C/N=N/CN.N=C1CCNN1
C=NN(CN)C1(N)CCNN1	-9.1 ± 0.8	31.3 ± 0.8  (addition)
CN(/N=C/N)C1(N)CCNN1	-18.6 ± 0.8	34.0 ± 0.8  (addition)

Reactions of C=NC1(OOCl)OCN1N
C=NC(=O)OCN=[NH2+].[O-]Cl	-22.6 ± 2.1	20.2 ± 2.1
C/N=C(\OCN=N)OOCl	-4.0 ± 0.7	35.6 ± 0.7
C=N/C(=N/N)OOCl.C=O	9.4 ± 0.7	41.8 ± 0.7  (retro-[2+2] cycloaddition)
ClOOC12NCNN1CO2	-11.3 ± 0.7	54.4 ± 0.7

Reactions of C=C(C=O)C(N)CC=N
C=C1[C@@H](N)C=CN[C@@H]1O	-5.0 ± 0.6	36.0 ± 0.6
N[C@@H]1CC(=C=O)[C@@H](N)C1	-8.0 ± 0.6	56.9 ± 0.6
C[C@@]1(C=O)N=CC[C@H]1N	-14.7 ± 0.6	57.7 ± 0.7
C[C@@]1(C=O)NC=C[C@H]1N	-10.3 ± 0.6	61.7 ± 0.6
C=C(C=N)C=O.CC=N	17.6 ± 0.6	104.3 ± 0.6

Reactions of C/C=C/N(C)P.COC(N)(O)S
CC[C@@H](O[C@](N)(S)OC)N(C)P	-14.1 ± 0.8	32.3 ± 0.9  (addition)
COC(N)(O)SC(C)[CH-][NH+](C)P	40.4 ± 0.8	43.1 ± 0.8  (addition)
CO[C@@](N)(O)S[C@H](C)CN(C)P	-15.2 ± 0.8	55.3 ± 0.8  (addition)

Reactions of C/C=C(/C)C(F)(C=O)CC
C=C[C@@]1(C)[C@@H](O)[C@@]1(F)CC	17.7 ± 0.7	41.9 ± 0.7
C=C[C@@]1(C)[C@@H](O)[C@]1(F)CC	20.6 ± 0.7	41.9 ± 0.7
C/C=C(C)\C(C=O)=C/C.F	4.9 ± 0.7	60.6 ± 0.7  (loss of hydrogen fluoride)
C=C1[C@@H](C)[C@H](O)[C@]1(F)CC	8.2 ± 0.7	61.9 ± 0.7
C=C/C(C)=C(\F)CC.C=O	25.4 ± 0.7	63.3 ± 0.7  (loss of formaldehyde)
C=C/C(C)=C(/F)CC.C=O	25.1 ± 0.7	64.8 ± 0.7  (loss of formaldehyde)
C=C=CC.CC/C(F)=C\O	46.9 ± 0.7	72.0 ± 0.7
C/C=C(/C)C(=C=O)CC.F	9.4 ± 0.7	76.0 ± 0.7  (loss of hydrogen fluoride)

Reactions of CO[C@]1(C)[C@@H]2NO[C@H]1C2=O
CO/C(C)=C\NOC=C=O	10.2 ± 0.7	26.5 ± 0.7
CO/C(C)=C\ONC=C=O	7.9 ± 0.7	28.1 ± 0.7
COC(C)(C=N)C(=O)C=O	-48.1 ± 0.7	29.8 ± 0.8
CO.Cc1concc1=O	-29.1 ± 0.7	52.3 ± 0.7  (loss of methanol)
CO[C@]1(C)C=NO[C@H]1C=O	-28.7 ± 0.7	63.0 ± 0.7

Reactions of NNC(N)=C=C/N=C\F
N=C(/C=C\N=C/F)NN	-29.7 ± 0.6	31.8 ± 0.6  ([1,3] hydrogen shift)
N/N=C(N)/C=C/N=C\F	-34.9 ± 0.6	36.0 ± 0.6  ([1,3] hydrogen shift)
[NH-]C(=C=C/N=C\F)[NH2+]N	31.5 ± 0.6	50.2 ± 0.6  ([1,3] hydrogen shift)

Reactions of C[C@@]1(S)CO[C@@H]2N[C@@H]21
CC1(S)CN=COC1	-23.5 ± 0.6	59.8 ± 0.6
C[C@@](S)(CO)[C@@H]1C=N1	16.4 ± 0.6	61.5 ± 0.6
CC1(S)C=NCOC1	-15.7 ± 0.6	67.1 ± 0.6
=====

**Exercise**
Which lines before this have "kcal" in them? List them unchanged.

**Solution**
product, reaction energy, barrier (kcal/mol)

Koch Group and Mass Amnesty Advocate Lobbied Trump on DACA in White House Meeting Before Telemundo Interview


A spokesperson for the pro-mass immigration Koch brothers’ network and an advocate for mass amnesty attended a White House meeting last week where President Trump was lobbied to allow illegal aliens to remain permanently in the United States.

Although The White House has not yet pointed to any specific plan regarding DACA amnesty; Trump caught Americans off guard when he told Telemundo on July 10 that he was planning to give a “road to citizenship” to about 800,000 illegal aliens enrolled in former President Obama’s Deferred Action for Childhood Arrivals (DACA) program.

The day before Trump’s comments, he met with a roundtable of Hispanic executives — including Daniel Garza of the Koch-funded Libre Initiative and Mario Rodriguez of Hispanic 100. At the meeting, Trump was once again encouraged to strike a deal on DACA before the presidential election.

Rodriguez, a longtime advocate of amnesty for illegal aliens, spoke directly to Trump at the roundtable meeting about providing some form of amnesty to DACA illegal aliens. Garza confirmed he also had a phone call with Trump the month before. The Libre Initiative, along with the Kochs’ network of donor-funded organizations, have sought to pass a DACA amnesty through the House and Senate for the last three years. These groups' latest efforts included lobbying the Trump administration not to reduce the inflow of foreign workers, even as 35 million Americans remain jobless or underemployed.

“I can’t thank you enough for what you’ve tried to do for these DACA recipients. You put something on the table that was very fair. And what was really disappointing is that the Democrats are using these young adults as political pawns, and that’s just totally unacceptable in this country,” Rodriguez stated to the President.

In response, Trump told Rodriguez that he would “take care” of DACA illegal aliens.

“They’re not going to have anything to worry about. But we did have a deal on DACA, and the Democrats decided not to make the deal," the President responded.

A DACA amnesty would put more citizen children of illegal aliens — commonly referred to as “anchor babies” — on federal welfare, as Breitbart News reported, while American taxpayers would be left potentially with a $26 billion bill.

Beyond that, as noted through historical precedent, a DACA amnesty has the potential to trigger a border surge that could dramatically increase the number of illegal aliens coming through the southern border.

For the full story, please visit Breitbart News.